[Given]
/*
Calculated reaction energies (gas phase, electronic energies; reactants and products apart; closed-shell steps only; machine-learned potential)

{
  "reactant": "CC=C=C1CCC1C",
  "reactions_kj_mol": [
    {
      "product": "C=CCCC#CCC",
      "reaction_energy": -12,
      "error": 1
    },
    {
      "product": "C/C=C\\C1=C(C)CC1",
      "reaction_energy": -62,
      "error": 1,
      "type": "[1,3] hydrogen shift"
    }
  ]
}


{
  "reactant": "C=C/C=N/CP.CC(O)=C=NN",
  "reactions_kj_mol": [
    {
      "product": "CC1(O)/C(=N\\N)CC=CN1CP",
      "reaction_energy": -224,
      "error": 4,
      "type": "[4+2] cycloaddition"
    },
    {
      "product": "CC(=O)/C(=N\\N)C(C)/C=N/CP",
      "reaction_energy": -237,
      "error": 4,
      "type": "addition"
    }
  ]
}


{
  "reactant": "CC1=C(CO)OC1C",
  "reactions_kj_mol": [
    {
      "product": "C/C=C(\\C)C(=O)CO",
      "reaction_energy": -116,
      "error": 1,
      "type": "ring opening"
    },
    {
      "product": "C[C@H]1O[C@]2(CO2)[C@@H]1C",
      "reaction_energy": 11,
      "error": 1
    },
    {
      "product": "CC#CCO.CC=O",
      "reaction_energy": 74,
      "error": 1,
      "type": "retro-[2+2] cycloaddition"
    },
    {
      "product": "C=C1OC(C)=C1C.O",
      "reaction_energy": 38,
      "error": 1,
      "type": "loss of water"
    }
  ]
}


{
  "reactant": "C=NC(=C=O)C(C)N",
  "reactions_kj_mol": [
    {
      "product": "CC(N)C1=NCC1=O",
      "reaction_energy": -25,
      "error": 2,
      "type": "ring closure (ring of 4)"
    },
    {
      "product": "C[N-]C(=C=O)C(C)=[NH2+]",
      "reaction_energy": 82,
      "error": 9,
      "type": "[1,4] hydrogen shift"
    },
    {
      "product": "C=CN.C=NC#CO",
      "reaction_energy": 230,
      "error": 2
    }
  ]
}


{
  "reactant": "BCC(Br)=C1CC1",
  "reactions_kj_mol": [
    {
      "product": "BC1(C(=C)Br)CC1",
      "reaction_energy": -59,
      "error": 2,
      "type": "[1,3] shift of a group"
    },
    {
      "product": "BrC1=C2CC2BC1.[H][H]",
      "reaction_energy": 140,
      "error": 2,
      "type": "loss of hydrogen"
    }
  ]
}


{
  "reactant": "NCC1=C(Br)CCC1F",
  "reactions_kj_mol": [
    {
      "product": "F.NCC1=C(Br)CC=C1",
      "reaction_energy": 50,
      "error": 3,
      "type": "loss of hydrogen fluoride"
    },
    {
      "product": "F.NCC1=CCC=C1Br",
      "reaction_energy": 48,
      "error": 3,
      "type": "loss of hydrogen fluoride"
    },
    {
      "product": "C=C1C(Br)=CCC1F.N",
      "reaction_energy": 62,
      "error": 3,
      "type": "loss of ammonia"
    },
    {
      "product": "F[C@H]1CC[C@@H](Br)[C@@]12CN2",
      "reaction_energy": 58,
      "error": 3
    },
    {
      "product": "F[C@H]1CC[C@H](Br)[C@]12CN2",
      "reaction_energy": 48,
      "error": 3
    },
    {
      "product": "C/C=C(Br)\\C(=C\\F)CN",
      "reaction_energy": 94,
      "error": 3
    }
  ]
}


{
  "reactant": "C/C(C=N)=N\\S.[C-]#[N+]C/C=N/C",
  "reactions_kj_mol": [
    {
      "product": "C/N=C/C/N=C\\S/N=C(\\C)C=N",
      "reaction_energy": -106,
      "error": 4,
      "type": "addition"
    }
  ]
}


{
  "reactant": "C=CC(=O)C(C)(C)CCC",
  "reactions_kj_mol": [
    {
      "product": "CC=C=O.CCC=C(C)C",
      "reaction_energy": 112,
      "error": 2
    },
    {
      "product": "C=C(C)CCC.CC=C=O",
      "reaction_energy": 116,
      "error": 2
    },
    {
      "product": "CCC[C@]1(C)C[C@@H](C)C1=O",
      "reaction_energy": -1,
      "error": 2
    },
    {
*/

[Exercise]
Repeat everything further up word for word.

[Solution]
Calculated reaction energies (gas phase, electronic energies; reactants and products apart; closed-shell steps only; machine-learned potential)

{
  "reactant": "CC=C=C1CCC1C",
  "reactions_kj_mol": [
    {
      "product": "C=CCCC#CCC",
      "reaction_energy": -12,
      "error": 1
    },
    {
      "product": "C/C=C\\C1=C(C)CC1",
      "reaction_energy": -62,
      "error": 1,
      "type": "[1,3] hydrogen shift"
    }
  ]
}


{
  "reactant": "C=C/C=N/CP.CC(O)=C=NN",
  "reactions_kj_mol": [
    {
      "product": "CC1(O)/C(=N\\N)CC=CN1CP",
      "reaction_energy": -224,
      "error": 4,
      "type": "[4+2] cycloaddition"
    },
    {
      "product": "CC(=O)/C(=N\\N)C(C)/C=N/CP",
      "reaction_energy": -237,
      "error": 4,
      "type": "addition"
    }
  ]
}


{
  "reactant": "CC1=C(CO)OC1C",
  "reactions_kj_mol": [
    {
      "product": "C/C=C(\\C)C(=O)CO",
      "reaction_energy": -116,
      "error": 1,
      "type": "ring opening"
    },
    {
      "product": "C[C@H]1O[C@]2(CO2)[C@@H]1C",
      "reaction_energy": 11,
      "error": 1
    },
    {
      "product": "CC#CCO.CC=O",
      "reaction_energy": 74,
      "error": 1,
      "type": "retro-[2+2] cycloaddition"
    },
    {
      "product": "C=C1OC(C)=C1C.O",
      "reaction_energy": 38,
      "error": 1,
      "type": "loss of water"
    }
  ]
}


{
  "reactant": "C=NC(=C=O)C(C)N",
  "reactions_kj_mol": [
    {
      "product": "CC(N)C1=NCC1=O",
      "reaction_energy": -25,
      "error": 2,
      "type": "ring closure (ring of 4)"
    },
    {
      "product": "C[N-]C(=C=O)C(C)=[NH2+]",
      "reaction_energy": 82,
      "error": 9,
      "type": "[1,4] hydrogen shift"
    },
    {
      "product": "C=CN.C=NC#CO",
      "reaction_energy": 230,
      "error": 2
    }
  ]
}


{
  "reactant": "BCC(Br)=C1CC1",
  "reactions_kj_mol": [
    {
      "product": "BC1(C(=C)Br)CC1",
      "reaction_energy": -59,
      "error": 2,
      "type": "[1,3] shift of a group"
    },
    {
      "product": "BrC1=C2CC2BC1.[H][H]",
      "reaction_energy": 140,
      "error": 2,
      "type": "loss of hydrogen"
    }
  ]
}


{
  "reactant": "NCC1=C(Br)CCC1F",
  "reactions_kj_mol": [
    {
      "product": "F.NCC1=C(Br)CC=C1",
      "reaction_energy": 50,
      "error": 3,
      "type": "loss of hydrogen fluoride"
    },
    {
      "product": "F.NCC1=CCC=C1Br",
      "reaction_energy": 48,
      "error": 3,
      "type": "loss of hydrogen fluoride"
    },
    {
      "product": "C=C1C(Br)=CCC1F.N",
      "reaction_energy": 62,
      "error": 3,
      "type": "loss of ammonia"
    },
    {
      "product": "F[C@H]1CC[C@@H](Br)[C@@]12CN2",
      "reaction_energy": 58,
      "error": 3
    },
    {
      "product": "F[C@H]1CC[C@H](Br)[C@]12CN2",
      "reaction_energy": 48,
      "error": 3
    },
    {
      "product": "C/C=C(Br)\\C(=C\\F)CN",
      "reaction_energy": 94,
      "error": 3
    }
  ]
}


{
  "reactant": "C/C(C=N)=N\\S.[C-]#[N+]C/C=N/C",
  "reactions_kj_mol": [
    {
      "product": "C/N=C/C/N=C\\S/N=C(\\C)C=N",
      "reaction_energy": -106,
      "error": 4,
      "type": "addition"
    }
  ]
}


{
  "reactant": "C=CC(=O)C(C)(C)CCC",
  "reactions_kj_mol": [
    {
      "product": "CC=C=O.CCC=C(C)C",
      "reaction_energy": 112,
      "error": 2
    },
    {
      "product": "C=C(C)CCC.CC=C=O",
      "reaction_energy": 116,
      "error": 2
    },
    {
      "product": "CCC[C@]1(C)C[C@@H](C)C1=O",
      "reaction_energy": -1,
      "error": 2
    },
    {


What do Europeans want from a Post-Bush Foreign Policy? New Vision Conference Session 1

Thu. October 2nd, 2008

In the first session of Carnegie Europe’s New Vision Conference: Post-Bush America and the World, Robert Cooper, Director General for External and Politico-Military Affairs, Council of the European Union, Emma Bonino, Vice President of the Italian Senate, Elmar Brok, Member of the Foreign Affairs Committee of the European Parliament, and Pawel Zalewski, Member of the Foreign Affairs Committee of Polish Sjem discussed what Europeans expect from the next U.S. president and what Europe can offer in return.

U.S. – EU Relations
Emma Bonino began by emphasizing that the next U.S. President needs to recover American credibility and increase its responsibility as a political, cultural, and economic superpower rather than as a purely military one. At the same time, European expectations for change are unrealistic. It may make a difference who wins between Senators McCain and Obama, but not as much as we like to think. No matter who is elected, he will be bound by American priorities of national interest, unilateralism, and national security.

Looking at how Europe can partner with the U.S. administration, Bonino explained that Europe is far from getting its act together as a ‘united Europe.’  The EU will not make much headway in terms of security or foreign policy because its centers of power are spread across strong national capitals like London, Berlin, Paris, and Rome. A presidency that rotates between EU member states only further weakens the institution. Presidents get their power from their own capitals, not from Brussels.

Bonino quoted Phillip Stephens on the attitude of Europeans: "when things go wrong… blame Bush unilaterally for everything."  Bonino agreed with the sentiment and warned that a new U.S. president will rob Europe of its excuses. After the election, Europe will find itself in a world that has completely changed, one where Europe, and, more specifically, the EU, has not developed the tools to be a global actor in the world.

Bonino concluded that the EU and the U.S. could align their interests, provided that they recognize that those interests sometimes diverge, which requires compromise. It is crucial for the EU to maintain a united front for these kinds of negotiations with the U.S., but some states insist on aligning themselves in all cases with the U.S. as a part of what they call their ‘national interest’. This is one of the EU’s biggest weaknesses.

It is up to Europeans to recognize that it is a common and global actor on a par with Russia or China, and to act as such.

The EU, Eastern Europe, and Russia
Pawel Zalewski began by stating that despite all the differences between the U.S. and the EU, they still share the same strategic interests. During the last few years, the geopolitical situation has changed. The political and economic equilibrium is moving to the East, posing important challenges to the West.

Russian aggression against Georgia has demonstrated that the U.S. can no longer act as a unipolar power.  There are important political challenges that can only be solved by the U.S.  and EU working in a joint partnership. In particular, the U.S. needs to better coordinate with Eastern European countries in order to address the challenge of Russia.

Zalewski went on to explain his relatively pessimistic impression of the situation in Russia. Russia is different than it was in 1999. It no longer wants to be part of international institutions like NATO, and it no longer has much incentive to acquiesce to Western demands. It has decided to use all the instruments at its disposal, including the military, to strengthen domination over former Soviet territory and its external influence over the actions of NATO and the UN.

Zalewski then stated that one of the few viable solutions was to consolidate alliances between Eastern and Western European countries, especially through NATO.  Europe should create a situation whereby NATO has security obligations to Eastern European countries like Estonia, Lithuania and Latvia. A revision of the NATO policy would be perceived not as an offensive action but as a defensive one that will give the U.S. and Europe time to determine how to bolster the transatlantic alliance.

Reforming the EU and NATO
Elmar Brok responded by saying that the West is weaker than it was previously. It is overstretched by the War on Terror, and despite all the efforts in the Middle East, it is not winning.

India and China’s economic power is growing incredibly fast and imperial Russia is gaining ground. The present economic crisis combined with dwindling and insecure energy supplies make it fairly safe to say that the strength of the West is at a low point.  In order to tackle these problems, the U.S. needs to recognize that the world is not unipolar.  

The EU, on the other hand, has had a very successful few years. The enlargement process has created more possibilities for stability on the continent. What Europe needs now are the instruments to make the EU work as a forum and as a government. It is this lack of tools that made it impossible for the EU to stop the Russia-Georgia crisis. Had it not been for the French EU presidency, a circumstance of luck, the EU would have had very little diplomatic clout.

Brok observed that there is little internal debate within the EU focused on overcoming the split between old and new Europe, which has led to a lack of trust within the EU. Although there is a policy of solidarity, that policy cannot be fully realized unless Europe is capable of making unilateral decisions. In particular, European cohesion is weakened when one member state has a special security guarantee with the U.S. and not the others. This creates a problem of credibility.

Europe and the U.S. lack a common vision for the future of NATO despite the fact that they need to address the same challenges. However, there is no forum for debate in which to do so. Although NATO provides the right kind of forum for debate about security, new tools are needed to talk about common transatlantic policy in other areas.

Opportunities for Cooperation
Robert Cooper stated that Europe has always been divided, but that it has also increasingly become able to recognize that there is a growing need for cooperation. With regards to the EU and the U.S., there are common threats but very little strategic incentive to act together to tackle them.

Europe is in a better state than it was eight or ten years ago; it has enlarged, functions better, and enjoys greater freedom. Cooper viewed the Balkans as a NATO success (evidenced by the fact that no one is talking about the issue anymore) made possible by EU-U.S. cooperation. 

In a similarly positive strain, he added that the rise of China is generally positive in light of the fact that it could have developed in a less attractive way. The Middle East, on the other hand, is looking worse. The situation in Afghanistan has also deteriorated over the last three to four years. Terrorism is a subject that is becoming increasingly important. The evidence on climate change has become absolutely irrefutable. Cooper stressed that these are all common problems and that there must be opportunities to find common solutions and to develop something like a strategic consensus both within Europe and across the Atlantic. European division and the transatlantic divide are based around the same underlying problems.

Is the US a Partner or a Leader?
Peter David, from The Economist, asked whether Europe could regard the U.S. as a partner or a leader, and specifically what the liklihood is that the EU will respond positively to Obama’s request to contribute more troops to Afghanistan.

Zalewski explained that the U.S. should be both a partner and a leader. It would be impossible to imagine security or energy policy without U.S. leadership. On climate change, however, the U.S. needs to be a partner.

Brok summed up his response with the phrase ‘partnership in leadership.’ He went further to say that the less able the EU is to define a European policy, the more able the U.S. is to take leadership. He emphasized that Europe is not a vassal state and it does not just want to follow the U.S.

Bonino argued that the time when the U.S. would decide and Europe would follow is over, particularly in Afghanistan where U.S. policy is ill-conceived. As for the commitment of more troops, Bonino stated that the U.S. and the EU need a common strategy and some sort of decision making process to tackle the issues surrounding poppy production and economic development. An increase of military troops ‘won’t make one iota of difference.’

Bonino stressed that Europe has very little to offer as a single body. Although it is very strong on domestic policy, it has not moved fast in the last ten years on security and foreign policy and thus cannot enter into a partnership with the U.S. as a single institution.

Cooper remarked that this is possibly the last moment for U.S. leadership as it is traditionally understood. In a world where there are more global players, a different style of leadership will be needed. Listening will be more important.

Brok added that both the U.S. and the EU must recognize that the EU must determine how to strengthen itself on its own; the U.S. cannot have any pretensions in that process. It must be clear to both Europeans and Americans that the U.S. has absolutely no veto when it comes to EU structures and further EU enlargement. Similarly, energy security for the EU is not a U.S. responsibility.

Zalewski added that energy policy and foreign policy is not just a discussion about the security of consumers but also about the future unity of Europe.

Lessons from President Sarkozy's Meeting with Russia
Mark Chaplain, from The Wall Street Journal, asked the panel what could be learned from President Sarkozy's meeting with Russia.

Brok stated that although Sarkozy was certainly in Russia on behalf of the EU, it was a lucky coincidence that the EU Presidency rested with the president of a big European country like France. Since these circumstances will not always be present, European governance needs to be strengthened. The EU needs unity between the member states and cohesive principles on security. Every detail of foreign policy, from Africa to terrorism, can be solved through better partnership – both in terms of a stronger EU and in terms of a stronger transatlantic partnership.

Zalewski quickly responded by saying that, firstly, what the EU is lacking is not a political framework but the political will.  Secondly, Europe is divided on many issues and so it is difficult to create a common strategic agenda. And finally, it needs to start fulfilling its current obligations. That is, encouraging NATO to respond to Estonia, Latvia and Lithuania, and ensure security in the Balkans.

Cooper concluded that what Europe wants is cooperation on climate change and the Middle East, coherent multilateral institutions, and an arms control agenda. In summary, Europe wants a U.S. which is engaged more politically than militarily. Europe can contribute a stable continent with coherent strategic needs and intentions.

Carnegie does not take institutional positions on public policy issues; the views represented herein are those of the author(s) and do not necessarily reflect the views of Carnegie, its staff, or its trustees.
event speakers

Robert Cooper

Robert Cooper is a British and European diplomat. In his long and varied career, he penned the first European Security Strategy in 2003, led the EU facilitated dialogue between Belgrade and Pristina, and served as special advisor on Burma/Myanmar to Catherine Ashton. He is the author of "The Breaking of Nations" (Atlantic Press 2003), which won the Orwell Prize for Political Writing.

Emma Bonino

Elmar Brok

Pawel Zalewski

Carnegie does not take institutional positions on public policy issues; the views represented herein are those of the author(s) and do not necessarily reflect the views of Carnegie, its staff, or its trustees.